Data:
Isomers by computed energy, kcal/mol (electronic energies, gas phase; best shapes found; ±0.6 kcal/mol)

BO/N=C/C(=O)C=C < BO/N=C/C(O)=C=C < BON=C=C(O)C=C
0, 21, 27

CCNC(=O)CC(C)F < CCNC(=O)C(C)CF < CC/N=C(/O)C(C)CF < CCN/C(O)=C(/C)CF
0, 3, 18, 29

CC1=CC(NC=O)CC1 < CC1=CC[C@H]2NCO[C@@H]12 < C=N[C@@H]1CC=C(C)[C@@H]1O < C/C1=C/C/C=N\COC1
0, 16, 26, 36

CCCC(N)C(C)=S < C=C(S)C(N)CCC < CCC[C@H]1N[C@]1(C)S
0, 4, 13

-----

Calculated reactions (gas phase, no zero-point energy; relative to the pair in contact; products in contact; ±2 kJ/mol)

reactant: N#CC1=[CH:1]C1.N#[C-:2]
product: N#CC1=[C-:1]C1.N#[CH:2]
bonds: broken C1–H3; formed H3–C2
barrier: 40 kJ/mol
reaction energy: 32 kJ/mol

reactant: N#C[C:1]1=C[CH2:2]1.N#[C-:3]
product: N#C/[C-:1]=C/[CH2:2][C:3]#N
bonds: broken C1–C2; formed C2–C3
barrier: 85 kJ/mol
reaction energy: -146 kJ/mol

reactant: N#C[C:1]1=C[CH2:2]1.N#[C-:3]
product: N#C[C-:1](C=[CH2:2])[C:3]#N
bonds: broken C1–C2; formed C1–C3
barrier: 138 kJ/mol
reaction energy: -263 kJ/mol

reactant: C(C1=CC1)#[N:1].N#[C-:2]
product: N#[C:2]/[N:1]=[C-]\C1=CC1
bonds: formed N1–C2
barrier: 193 kJ/mol
reaction energy: 104 kJ/mol

Task:
Copy the lines above exactly.

Answer:
Isomers by computed energy, kcal/mol (electronic energies, gas phase; best shapes found; ±0.6 kcal/mol)

BO/N=C/C(=O)C=C < BO/N=C/C(O)=C=C < BON=C=C(O)C=C
0, 21, 27

CCNC(=O)CC(C)F < CCNC(=O)C(C)CF < CC/N=C(/O)C(C)CF < CCN/C(O)=C(/C)CF
0, 3, 18, 29

CC1=CC(NC=O)CC1 < CC1=CC[C@H]2NCO[C@@H]12 < C=N[C@@H]1CC=C(C)[C@@H]1O < C/C1=C/C/C=N\COC1
0, 16, 26, 36

CCCC(N)C(C)=S < C=C(S)C(N)CCC < CCC[C@H]1N[C@]1(C)S
0, 4, 13

-----

Calculated reactions (gas phase, no zero-point energy; relative to the pair in contact; products in contact; ±2 kJ/mol)

reactant: N#CC1=[CH:1]C1.N#[C-:2]
product: N#CC1=[C-:1]C1.N#[CH:2]
bonds: broken C1–H3; formed H3–C2
barrier: 40 kJ/mol
reaction energy: 32 kJ/mol

reactant: N#C[C:1]1=C[CH2:2]1.N#[C-:3]
product: N#C/[C-:1]=C/[CH2:2][C:3]#N
bonds: broken C1–C2; formed C2–C3
barrier: 85 kJ/mol
reaction energy: -146 kJ/mol

reactant: N#C[C:1]1=C[CH2:2]1.N#[C-:3]
product: N#C[C-:1](C=[CH2:2])[C:3]#N
bonds: broken C1–C2; formed C1–C3
barrier: 138 kJ/mol
reaction energy: -263 kJ/mol

reactant: C(C1=CC1)#[N:1].N#[C-:2]
product: N#[C:2]/[N:1]=[C-]\C1=CC1
bonds: formed N1–C2
barrier: 193 kJ/mol
reaction energy: 104 kJ/mol

Saturday, October 29, 2011

1,217. Webster Avenue Nursery School - "What do you love?"

Around 40 children from the WANS helped to create
the following pieces for the
Locks and Keys Project.
Because the children are only 3 and 4 years old, 
their words and messages were transcribed by their teachers.
Here is what the children were told by their teachers
about the project to help them think about what message
or thought they wanted to share: 

We showed the children the photos you enclosed and
told them that you are an artist.
We told them you work with glass, and beads, and clay and paint.
We also explained that art could be anything that they create or imagine and
                                      we spoke about the idea you could send messages with your art.
We asked them for some ideas about what they would like their art to tell people.
We finally decided that it would be
"What do you love?"

These pieces are so special!
Teachers and Students 
for giving this such time, effort, thought and love!

Student Posts:  1,172 - 1,211
Teacher & Staff Posts:  1,212 - 1,216

Enjoy, and if you or anyone you know would like to be a part
of the Locks and Keys Project
I'd be happy to mail you the supplies to participate.
It's a cool way to send a birthday greeting, congratulate
someone for a job well done, or share a secret.
Just email me and I'll send you everything you
need - all FREE of charge! 

1,216. On The Fence 10-29-11

1,215. On The Fence 10-29-11

1,214. On The Fence 10-29-11

1,213. On The Fence 10-29-11

1,212. On The Fence 10-29-11

1,211. On The Fence 10-29-11

1,210. On The Fence 10-29-11

1,209. On The Fence 10-29-11

1,208. On The Fence 10-29-11

1,207. On The Fence 10-29-11

1,206. On The Fence 10-29-11

1,205. On The Fence 10-29-11

1,204. On The Fence 10-29-11

1,203. On The Fence 10-29-11

1,202. On The Fence 10-29-11

1,201. On The Fence 10-29-11

1,200. On The Fence 10-29-11

1,199. On The Fence 10-29-11

1,198. On The Fence 10-29-11

1,197. On The Fence 10-29-11

1,196. On The Fence 10-29-11

1,195. On The Fence 10-29-11

1,194. On The Fence 10-29-11

1,193. On The Fence 10-29-11

1,192. On The Fence 10-29-11

1,191. On The Fence 10-29-11

1,190. On The Fence 10-29-11

1,189. On The Fence 10-29-11

1,188. On The Fence 10-29-11

1, 187. On The Fence 10-29-11

1,186. On The Fence 10-29-11

1,185. On The Fence 10-29-11

1,184. On The Fence 10-29-11

1,183. On The Fence 10-29-11

1,182. On The Fence 10-29-11

1,181. On The Fence 10-29-11

1,180. On The Fence 10-29-11

1,179. On The Fence 10-29-11

1,178. On The Fence 10-29-11

1,177. On The Fence 10-29-11

1,176. On The Fence 10-29-11

1,173 B. On The Fence 10-29-11

1,175. On The Fence 10-29-11

1,174. On The Fence 10-29-11

1,173 A. On The Fence 10-29-11

Thursday, October 27, 2011

1,173. Webster Avenue Nursery School - Coming Soon!

 I've received all your beautiful pieces, but between wind, rain and snow (?) today,
I haven't been able to get them on the fence yet.
Soon.............keep checking back!

Wednesday, October 19, 2011

1,172. Natick Artists Open Studios - All Photos POSTED!

Thanks for your patience everyone.  I've posted photos of all the pieces
I was able to identify from this past weekend.
There were 53 new pieces added (THANK YOU!)
and if you don't see yours, please write me and let me know.
Tell me approximately where you hung it,
and what the message was, and I will hunt it down and get it up here.

Great great art, and wonderful, heartfelt messages.
I'm so happy you all decided to be a part of this project! 
